**Data**
[1,3] hydrogen shift, calculated reaction energy (electronic energies, gas phase; closed-shell steps only; ±0.6 kcal/mol)

(reaction energy; kcal/mol)
[BH3-]OC1=C/C(=[O+]/C)C(=O)O1 → BOC1C=C(OC)C(=O)O1: -31
C=C=C1C(F)=CNC1(S)N=O → C=C=C1C(F)=C[NH2+]C1([S-])N=O: 16
C/C=C/COC(=O)C=N → C/C=C/COC(O)=C=N: 46
C=C1NCN/C(=C/N)O1 → C=C1NCN=C(CN)O1: -13
CC(O)/N=N/CS → C/C(O)=N\NCS: -9
O[SiH2]S → [O-][SiH2][SH2+]: 50
CSC(C)(C)C(S)C=O → CSC(C)(C)/C(S)=C\O: 7
CC(=O)NC1C=COC1 → C/C(O)=N\C1C=COC1: 14
O=C1CO[C@@H](Cl)[C@H]2CC[C@@H]12 → OC1=CO[C@@H](Cl)[C@H]2CC[C@@H]12: 8
O=C(Br)C1CP1 → O/C(Br)=C1/CP1: 29

* * *

Computed reactions, easiest found (gas phase, electronic energies; reactants and products apart; from a machine-learned potential)

reactant: N[C@@H]1O[C@H]2CN1[C@@H]2O
product: N=CN1C[C@H](O)[C@H]1O
barrier: 124 ± 2 kJ/mol
reaction energy: -67 ± 2 kJ/mol

reactant: N[C@@H]1O[C@H]2CN1[C@@H]2O
product: N[C@H]1NC[C@@H](C=O)O1
barrier: 210 ± 2 kJ/mol
reaction energy: -122 ± 2 kJ/mol

---

reactant: C=CC/C=C/OCC(=C)C(C)=O
product: C=CCC(C=O)CC(=C)C(C)=O
barrier: 151 ± 2 kJ/mol
reaction energy: -74 ± 2 kJ/mol

reactant: C=CC/C=C/OCC(=C)C(C)=O
product: C=C[C@@H]1C[C@H]1OCC(=C)C(C)=O
barrier: 311 ± 9 kJ/mol
reaction energy: 38 ± 2 kJ/mol

reactant: C=CC/C=C/OCC(=C)C(C)=O
product: C=CC/C=C/OCC1(C)CC1=O
barrier: 321 ± 9 kJ/mol
reaction energy: 106 ± 2 kJ/mol

reactant: C=CC/C=C/OCC(=C)C(C)=O
product: C#C.C=CCOCC(=C)C(C)=O
barrier: 323 ± 2 kJ/mol
reaction energy: 189 ± 2 kJ/mol

---

reactant: C=C1NC1(C)CCC
product: C=C(N)C(=C)CCC
barrier: 220 ± 2 kJ/mol
reaction energy: -95 ± 2 kJ/mol

reactant: C=C1NC1(C)CCC
product: C=C=NC(C)CCC
barrier: 232 ± 2 kJ/mol
reaction energy: -53 ± 2 kJ/mol

reactant: C=C1NC1(C)CCC
product: C=[C-]/[NH+]=C(/C)CCC
barrier: 268 ± 9 kJ/mol
reaction energy: 114 ± 2 kJ/mol

reactant: C=C1NC1(C)CCC
product: C=C/N=C(\C)CCC
barrier: 288 ± 3 kJ/mol
reaction energy: -86 ± 2 kJ/mol

reactant: C=C1NC1(C)CCC
product: C=C/N=C(/C)CCC
barrier: 290 ± 2 kJ/mol
reaction energy: -85 ± 2 kJ/mol

---

reactant: C=C1SC1(C)F.N#CSCS
product: C[C@@]1(SCSC#N)S[C@@]1(C)F
barrier: 139 ± 3 kJ/mol
reaction energy: -137 ± 3 kJ/mol

* * *

Calculated reaction path (gas phase, electronic energies; ±0.8 kcal/mol)

C=C(CO/C=C/C1CO1)SC → C=C(C[C@@H](C=O)[C@@H]1CO1)SC ([3,3] sigmatropic shift)

Reactant (Å):
C 2.08 -1.18 1.30
C 1.15 -0.24 1.48
C -0.32 -0.57 1.44
O -1.10 0.34 0.69
C -0.99 0.29 -0.66
C -0.26 -0.54 -1.40
S 1.63 1.44 1.71
C 0.42 2.01 2.91
C -0.27 -0.46 -2.88
C -1.48 -0.12 -3.63
O -1.03 -1.47 -3.58
H 3.13 -0.96 1.41
H 1.79 -2.19 1.03
H -0.73 -0.52 2.44
H -0.45 -1.59 1.06
H -1.61 1.06 -1.11
H 0.40 -1.28 -0.96
H 0.49 1.45 3.84
H 0.66 3.05 3.10
H -0.59 1.95 2.50
H 0.68 -0.26 -3.36
H -1.38 0.36 -4.60
H -2.40 0.07 -3.10

Transition state (Å), 33 kcal/mol above it:
C 1.43 -0.96 0.36
C 0.92 -0.22 1.42
C -0.21 -0.73 2.06
O -1.56 -0.33 0.79
C -1.09 -0.03 -0.37
C -0.31 -0.90 -1.11
S 1.27 1.50 1.38
C 0.12 2.16 2.60
C 0.20 -0.54 -2.45
C -0.67 0.06 -3.47
O -0.31 -1.32 -3.54
H 2.20 -0.55 -0.28
H 1.37 -2.04 0.41
H -0.69 -0.22 2.87
H -0.34 -1.81 2.04
H -1.15 1.02 -0.70
H -0.40 -1.96 -0.89
H 0.32 1.75 3.59
H 0.29 3.23 2.61
H -0.91 1.96 2.30
H 1.27 -0.35 -2.54
H -0.24 0.68 -4.24
H -1.70 0.24 -3.22

Product (Å), at -19 kcal/mol:
C 0.97 -0.33 -0.14
C 0.60 -0.13 1.31
C 0.21 -1.14 2.09
O -1.77 1.75 -1.21
C -0.62 1.38 -1.15
C -0.21 -0.07 -1.09
S 0.71 1.55 1.80
C 0.00 1.52 3.45
C 0.17 -0.50 -2.48
C -0.82 -1.10 -3.38
O 0.16 -1.91 -2.71
H 1.80 0.32 -0.41
H 1.29 -1.36 -0.28

**Task**
How many lines before this contain "reactants"?

**Answer**
1

After thoroughly studying a case I make its notes and email them to my colleague which will help him to get a better understanding of the case. Rechecking everything once again, I shut my laptop and make a pile of all the papers, then I clean the table.
I never knew I would take up law as a career because I was always indecisive about what I want to do in my life. Every day something new used to get my interest and when I used to share that with Pops he would just say if I feel like I can do this and this will make me happy, then I should just go for it.
He told me I can be whatever I want as long as I have confidence in myself. This is the same thing that I always try to teach Liam.
He will have my full support with whatever he wants to do in his life, just like my Pops supported me.
Currently, I am not taking any cases as I knew I won't be able to return to work soon as it is been a long time since I have been home.
This house is my home, every corner of this house holds memories of my Pops. This where I feel at peace...
I am still debating whether to settle back here or not. As now with Alec in Liam's life, a lot is about to change. I can't take away Liam with me, he has just found his father and I can't separate them.
Rubbing my eyes with the palm of my hands, I fold my arms on the table and rest my head on them.
Sleep was foreign to me last night, as Alec's words keep on playing in my mind. He doesn't know that I have no more fight in me. I have surrendered myself at the hands of my fate. Because I have realized there is no use of fighting as I can't change anything in my life. So, I have stopped fighting for myself, now I just silently accept whatever comes my way.
I am just the shell of that girl who used to have the fire inside her, but now there is just silence inside me.
However, this doesn't mean that I have forgotten to take a stand in life. I may have given up to fight for myself, but when it comes to my family I will not back down.
In all these years, I have learned something that when you can't do something for yourself then do something for others who need your help. I may not change my life, but if I can do good for someone else than I will.
Being a lawyer also gives me this satisfaction that somewhere I am being there for those who need me.
Standing up from the chair, I stretch my body because I have been sitting for more than three hours and now my back is hurting from staying in one position for so long.
Walking into the kitchen, I check the pantry and make a list of the stuff that I need to buy as we are running out of groceries. And the growing kid living with me is hungry most of the time so filling up the pantry is on top of my list of work today.
Just when I have finished making the list, Liam walks down still half-sleep and crawls into my lap. Wrapping his arms around my neck, he rests his head on my shoulder just like he does every day when he wakes up.
For half-hour straight he will cling to me like a koala bear, while I continue with whatever I am doing. Kissing his head, I carry him back to the kitchen as I warm milk for him.
He got most of my habits, but then I know he is like Alec too. It amazes me the way he sometimes acts just like Alec.
Sometimes, I still think of Alec's words because somewhere what he said did come true.
I do have a part of him with me, always, even now when he is not with me.

Always Together✔️
RomanceHe loves her with every fiber of his being, but even then he leaves her brokenhearted... Her heart no longer beats for him, yet she can't see him broken... They may have separated their paths, but still, they will be Always Together... (Unedited)